News list for "tokenpost"

President of the Korea Financial Investment Association: Will actively support the institutionalization of token securities and the approval of crypto ETFs

[numbers from a calculation, not part of this piece]
____________
Loss of hydrogen sulfide, calculated barrier and reaction energy (gas phase, electronic energies; products apart; closed-shell steps only; ±0.03 eV)

barrier, reaction energy in eV
- CC(S)NN(C)CN → C/C=N/N(C)CN.S: 1.72, 0.49
- CC(C)C1(S)CO1 → CC(C)=C1CO1.S: 3.12, 1.23
- CC(C)=C1CC(S)N1 → CC(C)=C1CC=N1.S: 2.05, 0.85
- CC(C)=C(F)CC(C)S → C/C=C/C(F)=C(C)C.S: 3.00, 0.75
- N=C=CCCCS → C=CCC=C=N.S: 3.17, 0.91
- C[C@H]1C[C@@](C)(S)OCC1=O → CC1=CC(C)C(=O)CO1.S: 2.32, 0.81
- CCC(N)(S)/C=C(\C)O → CCC(=N)/C=C(\C)O.S: 1.49, 0.37
- CC(C)C(CN)C(S)S → CC(C)C(C=S)CN.S: 1.84, 0.71
- CC1C=C=C(C(C)(S)S)CO1 → CC(=S)C1=C=CC(C)OC1.S: 2.01, 0.45
- CCC(N)(S)OCC(C)=N → CCC(=N)OCC(C)=N.S: 1.31, 0.23
____________
Back to the piece.

According to Tokenpost, the president of the Korea Financial Investment Association, Seo You-suk, said at the New Year's meeting in Yeouido, Seoul, that he will actively support the institutionalization of domestic token securities and the approval of virtual asset ETFs. President Xu pointed out that, given that Bitcoin and Ethereum spot ETFs have been listed and traded in the United States, Hong Kong, Canada, etc., South Korea should also at least list Bitcoin or Ethereum ETFs and cultivate the...

2025-02-05 16:03:39

据 Tokenpost 报道,韩国金融投资协会会长徐宥锡在首尔汝矣岛举行的新年会议上表示,将积极支持国内代币证券的制度化和虚拟资产 ETF 的批准。 徐会长指出,鉴于美国、香港、加拿大等地已有比特币和以太坊现货 ETF 上市交易,韩国也应至少上市比特币或以太坊 ETF,并将其培育成金融产品。他强调将继续向金融当局提出允许虚拟资产 ETF 的建议,以确保韩国在这一趋势中不...

2025-02-05 16:03:39

据Tokenpost披露,比特币挖矿公司Cipher Mining(CIFR)宣布获得软银(SoftBank)5000万美元投资,软银将购买该公司1040万股股票。 Cipher Mining表示将利用这笔资金支持高性能计算(HPC)数据中心的发展。该公司CEO Tyler Page表示,软银对技术创新和人工智能开发的支持与Cipher 成为 HPC数据中心开发领导者的愿景相契合。

2025-01-31 11:18:06
Global survey: 51% of Generation Z (aged 18-29) own or have owned cryptocurrencies

According to a recent survey by cryptocurrency exchange Gemini cited by Tokenpost, 51% of Gen Z respondents globally (aged 18-29) said they currently or have held cryptocurrencies, much higher than the 35% of the general population. The survey of 6,000 respondents in countries including the United States, the United Kingdom, France, Singapore, and Turkey revealed that 51% of Gen Z, 49% of Millennials, and 29% of Gen X in the United States own or have owned cryptocurrency. In addition, the survey...

2025-01-30 16:52:30
调查:全球51% Z世代(18-29岁)持有或曾持有加密货币

据 Tokenpost 援引加密货币交易所 Gemini 最新调查显示,全球 51% 的 Z 世代(18-29 岁)受访者表示目前或曾经持有加密货币,远高于总人口的 35%。 调查覆盖美国、英国、法国、新加坡和土耳其等国家共 6000 名受访者。具体数据显示,美国有 51% 的 Z 世代、49% 的千禧一代以及 29% 的 X 世代表示拥有或曾经拥有加密货币。 此外,调查还发现,31% 的 Z 世代强烈支持政府加强对...

Unrelated to the piece above, a table of results:
+++
Loss of hydrogen bromide, calculated (gas phase, no zero-point energy; products apart; closed-shell steps only; from a machine-learned potential)

(reaction energy, barrier; kJ/mol)
- NCC#CC(N)(O)Br → Br.NCC#CC(N)=O: -23 ± 2, 25 ± 2
- C[C@@H]1O[C@](C)(Br)[C@H](C)C1=O → Br.C=C1O[C@@H](C)C(=O)[C@H]1C: 97 ± 3, 129 ± 3
- BrC1C=COC1 → Br.c1ccoc1: 13 ± 2, 131 ± 2
- O=C(Br)C(=O)CO → Br.O=C1COC1=O: 63 ± 2, 138 ± 2
- C[C@@H]1[C@@H](C)C1(O)Br → Br.C[C@H]1C(=O)[C@@H]1C: 94 ± 2, 170 ± 2
- CC(=S)C1(Br)CCCOP1 → Br.CC(=S)C1=CCCOP1: 71 ± 3, 208 ± 9
- C=C[C@@](C)(P)C(=C)[C@@H](C)Br → Br.C=CC(=C)C(C)(P)C=C: 89 ± 3, 213 ± 3
- C[C@@](CF)(CCl)[C@@H](O)SBr → Br.CC(CF)(CCl)C(O)=S: 12 ± 3, 230 ± 3
- BrCCSCC1CC1 → Br.C=CSCC1CC1: 86 ± 2, 255 ± 3
- C=C[C@@](C)(Br)[C@H](Cl)C=S → Br.C=C=C(C)C(Cl)C=S: 121 ± 3, 259 ± 3
- C=C(Br)CO/C=C/N(C)C → Br.C#CCO/C=C/N(C)C: 146 ± 3, 301 ± 3
- CCC(C)(C)OCBr → Br.CC1(C)CCCO1: 10 ± 2, 461 ± 3
+++
The piece goes on here.

2025-01-30 16:52:30
Web3 游戏公司 Hive Labs 完成 275 万美元种子前轮融资

Next comes simulation data. The piece continues afterwards.
=====
Calculated start, saddle point and product (gas phase, no zero-point energy; machine-learned potential, ±0.5 kcal/mol)

F[C@@H](Cl)[C@]1(Cl)CN1 → [CH2-]/[NH+]=C(/Cl)C(F)Cl (ring opening)

Start (Å)
F 0.757 -0.575 2.021
C 1.037 -0.498 0.695
Cl 0.868 -2.121 -0.006
C 0.108 0.499 0.043
Cl 0.525 2.117 0.587
C -1.290 0.167 -0.265
N -0.295 0.394 -1.332
H 2.077 -0.209 0.576
H -1.613 -0.846 -0.069
H -2.030 0.946 -0.173
H 0.020 -0.491 -1.716

Saddle point (Å), 43 kcal/mol above the start
F 0.463 -0.396 2.125
C 1.027 -0.390 0.876
Cl 0.967 -2.041 0.238
C 0.380 0.594 -0.042
Cl 1.030 2.203 0.130
C -1.455 -0.210 -0.421
N -0.394 0.311 -1.105
H 2.079 -0.144 1.010
H -1.797 -1.222 -0.591
H -2.005 0.461 0.215
H -0.130 0.219 -2.075

Product (Å), 21 kcal/mol from the start
F -0.146 -0.075 2.020
C 0.909 -0.071 1.147
Cl 1.316 -1.818 0.843
C 0.584 0.662 -0.076
Cl 1.906 1.397 -0.912
C -1.475 -0.523 -0.629
N -0.461 0.306 -0.849
H 1.780 0.347 1.637
H -2.242 -0.565 -1.380
H -1.538 -1.052 0.302
H -0.467 0.776 -1.744

Changing bonds at start, saddle and product (Å; atoms numbered as listed): C4–C6 1.47, 2.04, 2.44


C/C(S)=C(\Cl)C=S → CC(=S)/C(Cl)=C\S ([1,5] hydrogen shift)

Start (Å)
C -1.421 1.235 -0.414
C -0.553 0.034 -0.173
S -1.380 -1.457 -0.400
C 0.761 0.168 0.191
Cl 1.362 1.807 0.356
C 1.764 -0.813 0.467
S 1.687 -2.454 0.446
H -0.999 1.851 -1.206
H -1.473 1.847 0.484
H -2.425 0.929 -0.697
H -0.319 -2.264 -0.105
H 2.720 -0.371 0.731

Saddle point (Å), 3 kcal/mol above the start
C 1.592 -0.755 0.631
C 0.411 0.133 0.383
S 0.280 1.509 1.346
C -0.516 -0.208 -0.614
Cl -0.208 -1.680 -1.512
C -1.667 0.465 -1.005
S -2.304 1.893 -0.403
H 2.206 -0.349 1.430
H 1.258 -1.757 0.897
H 2.188 -0.848 -0.278
H -1.089 1.970 0.620
H -2.229 0.003 -1.808

Product (Å), 0 kcal/mol from the start
C 1.628 -0.809 0.617
C 0.473 0.135 0.434
S 0.387 1.470 1.401
C -0.499 -0.186 -0.585
Cl -0.204 -1.660 -1.494
C -1.630 0.470 -0.971
S -2.355 1.917 -0.423
H 2.274 -0.445 1.408
H 1.263 -1.807 0.862
H 2.190 -0.899 -0.313
H -1.410 2.175 0.524
H -2.194 0.013 -1.773

Bond lengths, start to saddle to product (Å; atoms in order): S3–H11 1.37, 1.62, 2.12; S7–H11 2.09, 1.59, 1.36
=====

1 月 17 日,据 tokenpost 报道,Web3 游戏公司 Hive Labs 完成由 Framework Ventures 领投的 275 万美元种子前轮融资。Volt Capital、Builder Capital、32 Bit Ventures 等机构及多位个人投资者参投。Hive Labs 正在开发基于去中心化数据可用性服务 EigenDA 的游戏聚合器,该协议可与 Telegram、Discord 和 Farcaster 等社交平台实现集成。

2025-01-17 20:23:16
The United States, Japan and South Korea released a joint statement: North Korean hackers stole $1.30 billion in cryptocurrency last year

According to tokenpost, the governments of the United States, Japan and South Korea issued a joint statement warning of the serious threat posed by North Korean hackers to the international financial system. According to blockchain analysis firm Chainalysis, North Korean hackers stole about $1.34 billion in digital assets in 47 attacks in 2024, an increase of 102% from $660 million in 2023.

2025-01-15 15:21:48


2025-01-15 15:21:48